Go to: Synopsis. Return value. Related. Flags. Python examples.


polyToSubdiv( [poly] , [absolutePosition=boolean], [applyMatrixToResult=boolean], [caching=boolean], [constructionHistory=boolean], [maxEdgesPerVert=int], [maxPolyCount=int], [name=string], [nodeState=int], [object=boolean], [preserveVertexOrdering=boolean], [quickConvert=boolean], [uvPoints=float], [uvPointsU=float], [uvPointsV=float], [uvTreatment=int])

Note: Strings representing object names and arguments must be separated by commas. This is not depicted in the synopsis.

polyToSubdiv is undoable, queryable, and editable.

This command converts a polygon and produces a subd surface. The name of the new subdivision surface is returned. If construction history is ON, then the name of the new dependency node is returned as well.

Return value

Next comes simulation data. The article continues afterwards.
Calculated reactions, lowest barriers found (gas phase, electronic energies; products apart)

**CC/C(F)=C\SCl**

| product | barrier (kJ/mol) | reaction energy (kJ/mol) |
|---|---|---|
| C/C=C(\F)C=S.Cl | 166 ± 2 | 45 ± 2 |
| CCC(F)(Cl)C=S | 191 ± 9 | -8 ± 2 |
| CC=C=CSCl.F | 321 ± 2 | 112 ± 2 |

**COB(N)C(C=O)SCl**

| product | barrier (kJ/mol) | reaction energy (kJ/mol) |
|---|---|---|
| COB(N)O/C=C/SCl | 142 ± 3 | -73 ± 3 |
| COB(N)Cl.O=CC=S | 162 ± 3 | -11 ± 3 |
| COB(N)C(=S)C=O.Cl | 222 ± 3 | 62 ± 3 |
| COB(N)/C(=C\O)SCl | 227 ± 3 | -22 ± 3 |
| COB(N)C=S.O=CCl | 234 ± 3 | 69 ± 3 |
| COBN.O=C=CSCl | 246 ± 3 | 177 ± 3 |

* * *

Calculated start, saddle point and product (gas phase, no zero-point energy; from a machine-learned potential, ±0.6 kcal/mol)

O=C(Cl)C1CNOC1 → C=CC(=O)Cl.C=[NH+][O-] (retro-[3+2] cycloaddition)

Start (Å)
O 2.26 -0.45 0.03
C 1.53 0.28 -0.55
Cl 2.04 1.02 -2.09
C 0.11 0.63 -0.19
C -0.82 -0.47 -0.78
N -1.10 -1.37 0.33
O -1.23 -0.47 1.43
C -0.16 0.48 1.31
H -0.13 1.61 -0.58
H -1.76 -0.01 -1.10
H -0.38 -1.01 -1.61
H -0.26 -1.91 0.52
H 0.72 0.11 1.83
H -0.51 1.40 1.77

Saddle point (Å), 36.3 kcal/mol above the start
O 2.03 -0.62 0.06
C 1.48 0.31 -0.47
Cl 2.08 0.89 -2.07
C 0.31 1.01 -0.01
C -0.97 -0.75 -0.88
N -0.81 -1.38 0.26
O -1.14 -0.76 1.35
C -0.07 0.79 1.32
H -0.10 1.79 -0.61
H -1.79 -0.06 -0.95
H -0.52 -1.18 -1.77
H -0.04 -2.04 0.34
H 0.65 0.36 1.99
H -0.80 1.46 1.76

Product (Å), +26.2 kcal/mol from the start
O 1.96 -0.48 0.10
C 1.53 0.52 -0.39
Cl 2.02 0.97 -2.05
C 0.58 1.47 0.19
C -1.21 -1.28 -1.04
N -0.79 -1.58 0.15
O -1.35 -1.31 1.26
C 0.11 1.26 1.43
H 0.28 2.31 -0.41
H -2.15 -0.77 -1.14
H -0.60 -1.57 -1.87
H 0.12 -2.04 0.21
H 0.43 0.40 2.00
H -0.61 1.93 1.87

Changing bonds at start, saddle and product (Å; atoms numbered as listed): C4–C5 1.56, 2.35, 3.51; O7–C8 1.43, 1.88, 2.96

string- the subdivision and optionally the dependency node name

In query mode, return type is based on queried flag.


changeSubdivComponentDisplayLevel, changeSubdivRegion, createSubdivRegion, nurbsToSubdiv, querySubdiv, refineSubdivSelectionList, subdCollapse, subdToBlind, subdToPoly, subdiv, subdivCrease, subdivDisplaySmoothness


absolutePosition, applyMatrixToResult, caching, constructionHistory, maxEdgesPerVert, maxPolyCount, name, nodeState, object, preserveVertexOrdering, quickConvert, uvPoints, uvPointsU, uvPointsV, uvTreatment
Long name (short name) Argument types Properties
maxPolyCount(mpc) int createqueryedit
The maximum number of polygons accepted on the input mesh.
Default: 1000
maxEdgesPerVert(me) int createqueryedit
The maximum allowed valence for a vertex on the input mesh
Default: 32
applyMatrixToResult(amr) boolean createqueryedit
If true, the matrix on the input geometry is applied to the object and the resulting geometry will have identity matrix on it. If false the conversion is done on the local space object and the resulting geometry has the input object's matrix on it.
Default: true
absolutePosition(ap) boolean createqueryedit
If true, the possible blind data information that comes from the polygon will be treated as absolute positions of the vertices, instead of the relative offsets. You most likelly just want to use the default of false, unless you know that the blind data has the absolute positions in it.
Default: false
uvTreatment(uvt) int createqueryedit
Treatment of Subd UVs when in proxy mode:
  • 0 - preserve Subd UVs
  • 1 - build Subd UVs from Poly UVs
  • 2 - no UVs on Subd

Default: 0
uvPoints(uvp) float createqueryeditmultiuse
This is a cached uv point needed to transfer uv data associated with finer level vertices (when switching between standard editing mode and poly proxy mode.
uvPointsU(uvu) float createqueryedit
U value of a cached uv point
uvPointsV(uvv) float createqueryedit
V value of a cached uv point
preserveVertexOrdering(pvo) boolean createqueryedit
Preserve vertex ordering in conversion
Default: true
quickConvert(qc) boolean createqueryedit
Debug flag to test the performance
Default: true
Advanced flags
caching(cch) boolean createqueryedit
Modifies the node caching mode. See the node documentation for more information.
Note: For advanced users only.
nodeState(nds) int createqueryedit
Modifies the node state. See the node documentation for more information.
Note: For advanced users only.
Common flags
name(n) string create
Name the resulting object
constructionHistory(ch) boolean create
Turn the construction history on or off (where applicable)
object(o) boolean create
Create the result, or just the dep. node (where applicable)

Flag can appear in Create mode of command Flag can appear in Edit mode of command
Flag can appear in Query mode of command Flag can have multiple arguments, passed either as a tuple or a list.

Python examples

(a table of results from elsewhere)
Calculated relative energies of isomers, kcal/mol (gas phase, electronic energies; best shapes found; from a machine-learned potential, ±0.5 kcal/mol)

C#CC1CC(=CC=O)C1  0.0
C#CC1C=C(CC=O)C1  6.0
C#CC1=C/C(=C/CO)C1  12.4
C#C/C=C/C(=C)C1CO1  15.5
C#CC1=C/C(=C\OC)C1  20.3
C#C[C@@H]1C=C([C@@H]2CO2)C1  27.6
C=C1[C@H]2C/C(=C3\CO3)[C@@H]12  40.8

---

S=C1C=COCC1  0.0
C#CC(S)CC=O  31.6
C#CC(=S)CCO  37.6
SC1=C=COCC1  47.5

---

Br/C(=C1\CO1)C1CCSS1  0.0
C=CC(SS)/C(Br)=C1/CO1  16.7
S=CCC(S)/C(Br)=C1/CO1  19.6

---

N#CC(=N)CCC=O  0.0
N#C[C@@]1(N)C[C@@H]1C=O  10.2
CC1CON=C1C#N  25.2
N#C[C@@]12C[C@@H]1CON2  47.2
C=CC/C(C#N)=[NH+]/[O-]  48.2
C=C1CONC1=C=N  69.8

* * *

Calculated relative energies of isomers, kJ/mol (gas phase, electronic energies; best shapes found; machine-learned potential, ±1.2 kJ/mol)

isomer,energy
C1C[C@@H]2CC[C@@H]2O1,0
C=C/C=C/CCO,14
C1C[C@H]2C[C@H](C2)O1,24
C=C/C=C\CCO,24
OCCC1C=CC1,70

import maya.cmds as cmds

# To create a new subdivision surface from a polygon:
cmds.polyToSubdiv( 'polySphere1' )

# To create a new subdivision surface from a polygon with history so that
# the tesselation can be edited afterwards:
cmds.polyToSubdiv( 'polySphere1', ch=True )